Interview with Thomas Steenburg, Author and Bigfoot Researcher

The very first book I purchased when I became interested in the search for this undocumented North American primate, was a book written by Thomas Steenburg "In Search of Giants". You should see this book, its filled now with yellow highlights and post-it arrows and notes.. I'm still not even half-way through this book. This was the first time I had seen the use of binoculars refered to as "glassing" -- heyy,, I'm new, remember? It took me almost a week to figure out what that was, but I was thankful for the lesson. If you are new to this field of research, buying anything written by Mr. Steenburg is a must, you will not be dissapointed.
I have been very surprised by the people who have allowed themselves to be interviewed for this blog, and for me to be able to interview Mr. Steenburg was a real treat for me. When I think of researchers I would like to spend time with in the field, learning from - Mr. Steenburg is right at the top of that list. I respect and admire the work he has done. His books have been a serious look at this research, and along with John Green they are giving a credible look into what people are seeing and witnessing, by publishing books that are a serious look into this mystery.
There will always be space for Mr. Steenburg, as well as the other researchers, I have interviewed here on this blog.
Interview with Thomas Steenburg,
Author and Bigfoot Researcher
Question: Please tell the readers about yourself.
Thomas Steenburg: I'm 45 years old, born in a small country community of Bancroft Ontario, Canada, may the 6th, 1961. I moved to Calgary Alberta in 1979, was in the army at the time with the first Battalion P.P.C.L.I. Was married in 1984, Divorced 1991, concentrated on the Alberta Rockie Mountains from 1979 till 2002 when I moved to Mission British Columbia. I am still living there now.
Question: Are you an Independent Researcher or are you active in any groups or both?
Thomas Steenburg: I have been an independent researcher since the beginning. Though I have joined certain groups, which for a time, I thought was doing some good things. For example, I was an early member of the I.S.C. in the the late 1980s, but soon became disillusioned with them. In recent times I have joined, "West Coast Sasquatch", which is our local group here in the lower mainland of B.C. Also the B.C.S.C.C. (British Columbia Scientific Cryptology Club), which is also local here in Vancouver, and most recently S.R.I. (Sasquatch Research Initiative). I like the way they have no leader and every member has an equal say in what is happening, but I do guard my independence and would not allow any said group to tell me how to investigate matters, since I have been around longer than they have existed. But I will listen to suggestions and recommendations, but use my own judgment whether or not to follow any said advice.
Question: How long have you been active in the field of Bigfoot Research?

What follows is a data listing that someone left in the article.
'''
Easiest computed reactions found for C1=C(Cc2ccccc2)C1, by partner (gas phase, electronic energies; relative to separate molecules; ±0.6 kcal/mol)

barrier and reaction energy in kcal/mol
formaldehyde oxide → c1ccc(C[C@]23C[C@H]2COO3)cc1   -3   -90
cyclopentadiene → C1=C[C@@H]2C[C@H]1[C@H]1C[C@@]21Cc1ccccc1   13   -49
vinyl alcohol → O=CCC1(Cc2ccccc2)CC1   19   -58
hydrogen bromide → BrC1(Cc2ccccc2)CC1   22   -45
hydrogen chloride → ClC1(Cc2ccccc2)CC1   29   -42
formic acid → OC(O)C1C/C1=C/c1ccccc1   32   -20
furan → C1=C[C@H]([C@@H]2C/C2=C/c2ccccc2)CO1   37   -24
hydrogen fluoride → FC1(Cc2ccccc2)CC1   38   -38

* * *

Computed reactions and their energies (electronic energies, gas phase; reactants and products apart; closed-shell steps only; ±0.6 kcal/mol)

C=C=C(C)SC(=C)C

| product | reaction energy (kcal/mol) | kind |
|---|---|---|
| CC#CCCC(C)=S | -5.3 | [3,3] sigmatropic shift |

COC/C(P)=C1/CC(N)S1

| product | reaction energy (kcal/mol) | kind |
|---|---|---|
| COC/C(P)=C(\S)CC=N | +4.4 |  |
| COC/C(P)=C1/C=CS1.N | +23.3 | loss of ammonia |
| COC/C(P)=C/CC(N)=S | -10.3 |  |

CCNC(=O)C(C)CF

| product | reaction energy (kcal/mol) | kind |
|---|---|---|
| CC/N=C(/O)C(C)CF | +15.1 | [1,3] hydrogen shift |
| C=C.CC(CF)C(=N)O | +34.5 | loss of ethylene |
| CCN/C(O)=C(/C)CF | +26.0 | [1,3] hydrogen shift |
| CC(=C=O)CF.CCN | +44.5 |  |
| CCCF.CCN=C=O | +18.9 |  |
| CCNC(=O)CC(C)F | -3.1 |  |

C1=NOC[SiH2]1.CC(O)P(C)N

| product | reaction energy (kcal/mol) | kind |
|---|---|---|
| C=NOC[SiH2]NP(C)C(C)O | -22.5 |  |
| CCP(C)N.O[SiH]1C=NOC1 | -42.8 |  |
| C[C@@H](O)P(C)N[C@H]1NOC[SiH2]1 | -2.1 | addition |

C=C=C(C)C(C)NCN

| product | reaction energy (kcal/mol) | kind |
|---|---|---|
| C=C=C(C)C(C)N=C.N | +12.2 | loss of ammonia |
| C=C[C@@]1(C)C[C@H]1NCN | -2.0 |  |
| C=CNCN.CC#CC | +18.3 |  |
| C=C=C(C)C=C.NCN | +16.2 |  |
| CC1=C(CN)CNC1C | -28.2 |  |

C=NC(C)(CC)OCPN

| product | reaction energy (kcal/mol) | kind |
|---|---|---|
| C=NC(C)(O)CC.C=PN | +7.1 |  |
| C/N=C(/C)OCPN.C=C | +20.0 | loss of ethylene |
| C=N/C(C)=C/C.NPCO | +19.2 |  |
'''

One of the main reasons I enlisted in the Canadian Army, in the first place, was the the fact the third Battalion P.P.C.L.I. was stationed in Victoria on Vancouver Island and I had my way out west, where the Sasquatch were. I didn't give eastern reports too much consideration back in those days. I ended up in the first Battalion in Calgary Alberta. Took a look at the Rocky Mountains, said to myself, "Well there's no wall between B.C and Alberta to keep them out. If they are in Eastern B.C they have to be in western Alberta too". Placed an ad in local newspapers and my phone started ringing.
Follow up question: What changes over the years have you seen in this research?
Thomas Steenburg: The most important change has been the Internet. I still remember doing everything by snail mail. I was one of the last hold outs computer-wise. The interest in main stream science, who are still too slow, but compared to years past, at least some of them are looking at the whole thing with somewhat of an open mind. The number of women getting involved, and of course, the willingness of witnesses to come forward much quicker than in the past, though I still feel we only hear about 1 in 8 encounters.
Question: What has been your primary focus, in this field of study? Please explain.
Thomas Steenburg: Two really. The most important focus has been to hit the bush searching for the hard physical evidence which will prove beyond a doubt that this creature does indeed exist. Second focus was interviewing witnesses and investigating their claims hoping that that would lead to the hard evidence which is required.
Question: What keeps you asking questions?
Thomas Steenburg: Because so far I haven't been given the complete answer.
Follow up question: Why did you think this search was important enough to write books about it?
Thomas Steenburg: I felt that if the public was more aware of what was going on and how common encounters with this creature were becoming, maybe that one person who had come across remains or had shot something himself would come forward. But the first book, "The Sasquatch in Alberta" , I did that really due to the fact that nothing had been written about the Sasquatch in that province before other than the couple of incidents John Green had written about. Since that was my main area of research, I decided to write the first. However none of them have lead to information which would help find an answer to all this. Some witnesses as well are reluctant to talk to you because they think that you are going to publish the story and make them look foolish. Others will make up anything they think you want to hear hoping to see the story published.
Follow up question: Do you have any plans to write more books? A

Thomas Steenburg: Yes I will write some more, but nothing is in the works right now.
Question: What do you think about the growing numbers of women becoming active in this field?
Thomas Steenburg: I think it's great, what took so long? The only female I ever had much experience with in the field was the late Barbara Wasson Butler, and she was a pro from the word go. We were investigating the Mike McDonald report, (May 1997) together and we both came out leaning toward believing his encounter. It was not too long after that she passed away. I haven't heard of too many women in Canada following up on things, but in the U.S. there seems to be a recent boom in women coming forward with an interest in this subject. By recent, I mean since the mid 1990s. When I started Barbara, I think, was the only one; at least, the only one which I had met.
Follow up question: I hear the name Barbara Wasson often, can you talk a little about Barbara Wasson Butler? What do you think her contribution is to this field of research?
Thomas Steenburg: Barbara Wasson Butler was the only female researcher whom I worked with on occasion. She truly was a pro, and was unyielding in questioning witnesses. She was also a trained tracker, which not too many people know. She was in the field with Rene a lot more than myself, but the few times we were working together we seemed to be able to read each other's minds.
I remember on more than one occasion we would come to a fork on a trail and we would look at each other and off we would go not having to say a word or decide anything because we were both thinking the same thing. Her interest in the Sasquatch was a spare time interest only, having a bachelor's degree in psychology from 1948, she got her masters in 1962. If she thought you were lying to her she would tell you. She passed away Oct, 9th 1998 after a long fight with cancer.
Question: Have you had a sighting? If so please explain.
Thomas Steenburg: I don't know? Until the fall of 2003 that answer to that question was a definite no. But while heading up to 20 mile bay on the west side on Lake Harrison. High up at the top of a power line cut way, both John Miles and my self saw a figure walk from the center to the woods on the east side. It was over so fast I didn't have time to bring the rover to a stop. It did walk upright but was so far away I could not say for certain that it was not a man up there?? Why a man would be up there, I don't know? If it was not a man, then yes, I have seen a Sasquatch, if it was a man, than no I haven't yet.
Follow up question: Do you ever feel the frustration many researchers feel over time? Have you ever thought about getting out because you have not had a close proximity sighting?
Thomas Steenburg: Yes I have felt that frustration many times, but no, the idea of quitting and going on with, (As my ex-wife often said) more important things, has never occurred to me. and the only reason I can think of for that is the fact I have to know. one way or the other.

Question: One piece of equipment you think is the most important?
Thomas Steenburg: The most important piece of equipment is yourself. Without the researcher, none of these reports would ever be followed up on or recorded. No investigation would ever happen, and quite frankly, I doubt very much that society as a whole would care. Next to that, a camera of some kind.
Question: Most researchers have one report that "stands out" in their minds, is there a report that still "stands out" for you?
Thomas Steenburg: For me, as of right now, I would have to say the Crandel campground incident of the Victoria day long weekend of 1988. Four witnesses, two teachers and two engineers. Plus, the fact they did the rare thing; they reported what they saw the next morning to park officials, and made out a written report for the parks office. Darwin Gillies, one of the four, had to insist to put something in writing, even when the wardens, (what park rangers are called in Canada), said it would not be necessary. I think this incident will be thought of as a Sasquatch classic in the future. If not, it should be.
Question: What questions would you like researchers to ask witnesses?
Thomas Steenburg: I have used the same questionnaire now for the last 28 years, added a bit here and there. Rather than type the whole thing out, let me just say it's most important to let the witness answer the question at their own pace and in their own way. Do not lead or correct them. If the answer does not fit then that's the way it is. M

Question: What you would like people to know about you.
Thomas Steenburg: I never really thought too much about that one. I hope people, when they think of me, they know I was straight forward and honest, and that I did the best I could with the limited resources I had, and I said what I thought, and to hell with the politics.
Question: Do you have any advice for a new researcher?
Thomas Steenburg: My advice to any new researcher today is stick close to home. Become an expert on any happenings in your area, rather than running around all over the country every time somebody yells Sasquatch. Too costly to run around like that anymore. Keep an open mind and never be afraid to admit you made a mistake on this or that when the evidence points to a conclusion you had not counted on, and never put this stuff ahead of your family. That is the biggest mistake of all!
I would like to take this time to thank Mr. Thomas Steenburg for taking the time to answer my questions. I do hope to have more conversations with him in the future. :)
*Photos provided by Mr. Thomas Steenburg, and Bigfoot Encounters*